Class ConstrainedQuadraticProblemSolver

  • public class ConstrainedQuadraticProblemSolver
    extends java.lang.Object
    Solve a constrained quadratic equation in the form 12xTAx+bTx+c constrained by a bounding box.

Pasted in at this point: calculated results
Calculated reactions, lowest barriers found (gas phase, electronic energies; products apart; closed-shell steps only)

Reactions of CCO/C=N\C#CO
1. CCC(O)=C=NC=O; ΔE -28.1 ± 0.6 kcal/mol, activation energy 56.1 ± 0.6 kcal/mol

Reactions of CCC(Br)CC[NH+]1[BH2-]S1
1. CCC(Br)CCNBS; ΔE -40.9 ± 0.6 kcal/mol, activation energy 48.9 ± 2.1 kcal/mol
2. Br.C/C=C/CC[NH+]1[BH2-]S1; ΔE +22.0 ± 0.7 kcal/mol, activation energy 55.0 ± 0.7 kcal/mol
3. Br.C/C=C\CC[NH+]1[BH2-]S1; ΔE +22.0 ± 0.7 kcal/mol, activation energy 55.6 ± 0.7 kcal/mol
4. [BH3-][N+](=S)CCC(Br)CC; ΔE +41.9 ± 0.6 kcal/mol, activation energy 60.7 ± 0.6 kcal/mol
5. CCC(CBr)C[NH+]1[BH2-]S1; ΔE +0.9 ± 0.6 kcal/mol, activation energy 79.5 ± 0.7 kcal/mol

* * *

[1,3] shift of a group, calculated barrier and reaction energy (gas phase, electronic energies; closed-shell steps only; machine-learned potential)

(barrier, reaction energy; kJ/mol)
- C=CSN=O → O=NCC=S: 89 ± 2, 30 ± 1
- COC1=CC1C(C)=O → COc1ccc(C)o1: 142 ± 1, -196 ± 1
- CC(Br)=C=CS → CC#CC(S)Br: 183 ± 9, 13 ± 2
- CC1=C(CBr)N(O)C1 → CC1(O)CN=C1CBr: 200 ± 2, -157 ± 2
- C=C(SF)N(C)CBr → CN(CBr)C(=S)CF: 209 ± 9, -91 ± 2
- CC(N)N(C)C=O → C/N=C/OC(C)N: 214 ± 2, 47 ± 2
- C=C(OC)C(C)(N)C=O → CO/C(CC=O)=C(/C)N: 234 ± 3, -1 ± 3
- C=C(C)[C@]1(OC)O[C@]1(C)Br → COC1=C(C)CC(C)(Br)O1: 245 ± 9, -98 ± 3
- CC(S)/C(N)=C/S → C/C=C(/N)C(S)S: 251 ± 9, 31 ± 2
- CC(Br)=C=CS → C#CC(C)(S)Br: 254 ± 2, 24 ± 2
- COC1=C(C)NSC(O)C1 → CC1(C)NSC(O)CC1=O: 297 ± 3, -104 ± 3
- C=C1O[C@H](Cl)OC[C@@H]1F → O=C1C[C@H](Cl)OC[C@@H]1F: 303 ± 3, -58 ± 3
- C=C1SCOP1Br → Br/P=C1/COCS1: 332 ± 2, 83 ± 2

* * *

Calculated relative energies of isomers, kJ/mol (electronic energies, gas phase; best shapes found; machine-learned potential, ±3 kJ/mol)

C=CCC/C(Cl)=C\C < C=CCC(C)C(=C)Cl < C/C=C(/Cl)CC1CC1
0, 2, 25

O=C[C@H]1C=C(F)[C@H](O)O1 < O=C/C(F)=C\C(O)C=O < O/C=C1\C=C(F)C(O)O1 < O=C[C@H]1C[C@]2(F)O[C@@H]2O1 < OC1=C(F)[C@@H]2[C@H](O)[C@@H]2O1
0, 9, 17, 32, 100

CC(=O)Nc1ccc(C)cc1 < CC(=O)N=C1C=CC(C)C=C1 < CC(=O)/N=C1\C=CC(C)=CC1 < CC1=C[C@H]2O[C@H](C)N=C2C=C1
0, 133, 136, 172

N[C@H]1CO[C@H]1Br < N/C=C/OCBr < [NH3+]/C=[C-]/OCBr
0, 9, 249
Back to the piece.

    Works by recursion over the dimensions, searches the different possible outcomes until it finds the best solution.

    Robert Gehde
    • Method Summary

      All Methods Static Methods Instance Methods Concrete Methods 
      Modifier and Type Method Description
      private void calculateLinearDerivativeLimits​(double[][] a, double[] b, double[] min, double[] max, int dim, double[] buf)
      Calculates the min and max value of a linear derivative of a quadratic function in the bounding box.
      private double computeMaximumPossibleFuncValue​(double[][] a, double[] b, double c, double[] min, double[] max)
      Calculates the maximum possible function value for a constrained quadratic function.
      private static boolean contains​(double[] min, double[] max, double[] point)
      Checks if the point is inside or on the bounds of this bounding box
      private double evaluateConstrainedQuadraticFunction​(double[][] a, double[] b, double c, double[] min, double[] max, ConstrainedQuadraticProblemSolver.DimensionState[] dimensionStates, boolean cutoffCheck, double[] result, double resultValue)
      Main recursive function.
      private double evaluateConstrainedQuadraticFunction1D​(double a, double b, double c, double lowerBound, double upperBound, double[] result, double resultValue)
      Finds the maximum for a 1d constrained quadratic function.
      private static double evaluateQuadraticFormula​(double[][] a, double[] b, double c, double[] point)
      calculate 12xTAx+xtb+c for the given values.
      private void expandNewSolution​(double[] outbox, double[] inbox, int insert, double insertValue)
      Expands the redRes to a problem with dim+1 and saves it into result
      private int findLimitedDimensionWithDerivative​(double[][] a, double[] b, double[] min, double[] max)
      Find the first dimension where the partial derivative wrt. that dimension is nonnegative or nonpositive.
      private double[] findMaximumWithFunctionValue​(double[][] a, double[] b)
      Finds the argmax for 12Ax2+bx.
      private static void reduceConstraints​(double[] inmin, double[] inmax, double[] outmin, double[] outmax, ConstrainedQuadraticProblemSolver.DimensionState[] instates, ConstrainedQuadraticProblemSolver.DimensionState[] outstates, int omit)
      Reduces the constrains to a problem with dim-1
      private static double reduceEquation​(double[][] a, double[] b, double c, double[][] redA, double[] redB, int reducedDim, double reduceToValue)
      Reduces the equation/function the a problem with dim-1
      private double[] reduceSolution​(double[] result, int omit)
      Reduce the solution to a problem with dim-1
      double solve​(double[][] a, double[] b, double c, double[] min, double[] max, double[] argmaxPoint)
      Calculate 0.5xTAx+b+c we use it in KDTrees with b=(0)d and c=0.
      private double startReducedProblem​(double[][] a, double[] b, double c, double[] min, double[] max, ConstrainedQuadraticProblemSolver.DimensionState[] dimStates, int reducedDim, ConstrainedQuadraticProblemSolver.DimensionState reducedTo, double[] result, double resultValue)
      This function reduces the quadratic problem (given with a,b,c, bounds and dimState) with the information given in reducedDim and reducedTo.
      • Methods inherited from class java.lang.Object

        clone, equals, finalize, getClass, hashCode, notify, notifyAll, toString, wait, wait, wait
    • Constructor Detail

      • ConstrainedQuadraticProblemSolver

        public ConstrainedQuadraticProblemSolver​(int dim)
        dim - Maximum dimensionality (for the cache).
    • Method Detail

      • solve

        public double solve​(double[][] a,
                            double[] b,
                            double c,
                            double[] min,
                            double[] max,
                            double[] argmaxPoint)
        Calculate 0.5xTAx+b+c we use it in KDTrees with b=(0)d and c=0. If you use it like this you can multiply the result with 2 to get xTAx+b+c.
        a - a coefficient matrix of the function
        b - b coefficient vector of the function
        c - c coefficient of the function
        min - Lower constraints
        max - Upper constraints
        argmaxPoint - point with the maximum
      • findLimitedDimensionWithDerivative

        private int findLimitedDimensionWithDerivative​(double[][] a,
                                                       double[] b,
                                                       double[] min,
                                                       double[] max)
        Find the first dimension where the partial derivative wrt. that dimension is nonnegative or nonpositive. If the derivative is nonnegative (lo ≥0) it will be driven to the upper limit and vice versa.

        This does NOT mean that the non-found dimensions are not driven to a limit. This is just an implication, not an equivalence

        a - a coefficient matrix of the function
        b - b coefficient vector of the function
        min - Lower constraints
        max - Upper constraints
        0 if none, dim + 1 if lo, -dim-1 if hi
      • calculateLinearDerivativeLimits

What follows is a table of results that someone left in the article.
+++
Computed barriers and reaction energies (gas phase, electronic energies; products apart)

C/C(=[CH:1]/C[CH:2]=[O:3])[CH2:4]F → C/C([C@H:1]1C[C@H:2]1[OH:3])=[CH:4]\F (rearrangement): broken C4-H5; formed C1-C2, O3-H5; activation energy 41.3 ± 0.6 kcal/mol; ΔE = 16.5 ± 0.6 kcal/mol

C/C(=C/[CH2:1][CH:2]=O)[CH2:3]F → C/C(C=[CH2:1])=[CH:3]\F.O=[CH2:2] (loss of formaldehyde): broken C1-C2, C3-H4; formed C2-H4; activation energy 66.2 ± 0.6 kcal/mol; ΔE = 25.4 ± 0.6 kcal/mol

C/[C:1](=C/[CH2:2][CH:3]=[O:4])CF → C[C:1]1(CF)C=[CH:2][CH2:3][O:4]1 (rearrangement): broken C2-H5; formed C1-O4, C3-H5; activation energy 69.6 ± 2.1 kcal/mol; ΔE = -2.1 ± 0.6 kcal/mol

C/C(=C/[CH2:1][CH:2]=O)[CH2:3]F → C/C(C=[CH2:1])=[CH:3]/F.O=[CH2:2] (loss of formaldehyde): broken C1-C2, C3-H4; formed C2-H4; activation energy 70.3 ± 0.6 kcal/mol; ΔE = 25.8 ± 0.6 kcal/mol

C/C(=C/C[CH:1]=[O:2])[CH2:3]F → CC1=CC[C@@H:1]([OH:2])[C@@H:3]1F (rearrangement): broken C3-H4; formed C1-C3, O2-H4; activation energy 77.5 ± 0.6 kcal/mol; ΔE = -12.7 ± 0.6 kcal/mol
+++

        private void calculateLinearDerivativeLimits​(double[][] a,
                                                     double[] b,
                                                     double[] min,
                                                     double[] max,
                                                     int dim,
                                                     double[] buf)
        Calculates the min and max value of a linear derivative of a quadratic function in the bounding box. The function is of the form 0.5Ax2+bx+c.
        a - gradient/slope
        b - y axis crossing
        min - Lower constraints
        max - Upper constraints
        dim - dimension of interest
        buf - Return buffer
      • computeMaximumPossibleFuncValue

        private double computeMaximumPossibleFuncValue​(double[][] a,
                                                       double[] b,
                                                       double c,
                                                       double[] min,
                                                       double[] max)
        Calculates the maximum possible function value for a constrained quadratic function. This function value does not need to exist, it is just an upper limit.
        a - a coefficient matrix of the function
        b - b coefficient vector of the function
        c - c coefficient of the function
        min - Lower constraints
        max - Upper constraints
        The maximum Function value
      • evaluateConstrainedQuadraticFunction

        private double evaluateConstrainedQuadraticFunction​(double[][] a,
                                                            double[] b,
                                                            double c,
                                                            double[] min,
                                                            double[] max,
                                                            ConstrainedQuadraticProblemSolver.DimensionState[] dimensionStates,
                                                            boolean cutoffCheck,
                                                            double[] result,
                                                            double resultValue)
        Main recursive function. We calculate 12xTAx+bx+c and only update the result array if we have a better result
        a - a coefficient matrix of the function
        b - b coefficient vector of the function
        c - c coefficient of the function
        min - Lower constraints
        max - Upper constraints
        dimensionStates - Current calculation state of the dimensions
        cutoffCheck - Flag if a cutoff check should be performed
      • evaluateConstrainedQuadraticFunction1D

        private double evaluateConstrainedQuadraticFunction1D​(double a,
                                                              double b,
                                                              double c,
                                                              double lowerBound,
                                                              double upperBound,
                                                              double[] result,
                                                              double resultValue)
        Finds the maximum for a 1d constrained quadratic function. If a new maximum is found, the argmax contained in result will be overwritten with the new argmax.
        a - a coefficient matrix of the function
        b - b coefficient vector of the function
        c - c coefficient of the function
        lowerBound - lower bound of valid input
        upperBound - upper bound of valid input
        result - the - so far - argmax
        resultValue - the - so far - max
        the new max
      • expandNewSolution

        private void expandNewSolution​(double[] outbox,
                                       double[] inbox,
                                       int insert,
                                       double insertValue)
        Expands the redRes to a problem with dim+1 and saves it into result
        outbox - the result
        inbox - the the reduced result
        insert - the dimension that was reduced to gain redRes
        insertValue - the value the dimension was reduced to to gain redRes
      • reduceSolution

        private double[] reduceSolution​(double[] result,
                                        int omit)
        Reduce the solution to a problem with dim-1
        result - result of the array
        omit - dimension to omit
        reduced result
      • reduceConstraints

        private static void reduceConstraints​(double[] inmin,
                                              double[] inmax,
                                              double[] outmin,
                                              double[] outmax,
                                              ConstrainedQuadraticProblemSolver.DimensionState[] instates,
                                              ConstrainedQuadraticProblemSolver.DimensionState[] outstates,
                                              int omit)
        Reduces the constrains to a problem with dim-1
        inmin - Input minima
        inmax - Input maxima
        outmin - Output minima
        outmax - Output maxima
        instates - dimension states of the problem
        outstates - result array for dimension states
        omit - dimension to omit
      • reduceEquation

        private static double reduceEquation​(double[][] a,
                                             double[] b,
                                             double c,
                                             double[][] redA,
                                             double[] redB,
                                             int reducedDim,
                                             double reduceToValue)
        Reduces the equation/function the a problem with dim-1
        a - a coefficient matrix of the function
        b - b coefficient vector of the function
        c - c coefficient of the function
        redA - reduced a result array
        redB - reduced b result array
        reducedDim - dimension to reduce
        reduceToValue - state to reduce the dimension to
        reduced c
      • findMaximumWithFunctionValue

        private double[] findMaximumWithFunctionValue​(double[][] a,
                                                      double[] b)
        Finds the argmax for 12Ax2+bx.
        a - coefficient matrix A of the function
        b - coefficient vector b of the function
        the argmax of the given function
      • evaluateQuadraticFormula

The text is interrupted here by numbers from a calculation:
~~~
Addition, calculated barrier (gas phase, no zero-point energy; relative to separate molecules; closed-shell steps only; ±0.04 eV)

barrier in eV
C/C(S)=C(/N)Cl.C=C(S)C1=NC1=O>>C=C(S)[C@@H]1C(=O)N1[C@@](N)(Cl)C(C)=S  0.67
CC1=C(O)C1O.CCC(=N)S>>CCC(=S)N[C@@]1(O)[C@H](C)[C@@H]1O  0.83
CC1=CCC1C.FSC1=C(Br)C1>>C=C1[C@@H](C)C[C@@H]1[C@@]1(Br)C[C@@H]1SF  0.84
C#CCCN=C.C=C(S)/C=C/C>>C=NCCC(=C)CC(=S)/C=C/C  1.00
COC(C)C=O.NCC(=O)CF>>CO[C@@H](C)[C@H](O)O/C(=C\N)CF  1.55
CS/C=C/C=O.CS[C@@H]1C[C@H]1N>>CSC[C@@H](C=O)N[C@@H]1C[C@H]1SC  3.77


[1,3] hydrogen shift: 15 computed examples (gas phase, electronic energies; closed-shell steps only)

(barrier, reaction energy; kJ/mol)
OC1=C=COC=C1 | O=c1ccocc1 | 79 ± 1 | -190 ± 1
C=C1ON[C@H](C)[C@]1(C)/N=C/S | C=C1ON[C@H](C)[C@]1(C)NC=S | 117 ± 3 | -35 ± 3
C#Cc1ccc(NC(C)=O)cc1 | C#Cc1ccc(/N=C(\C)O)cc1 | 181 ± 4 | 42 ± 4
CC(=C=S)CN=C(N)N | CC(=C=S)CNC(=N)N | 185 ± 3 | 5 ± 3
PN1CN=NC2CN21 | [PH-]N1CN=NC2C[NH+]21 | 190 ± 3 | 176 ± 2
CCC1=C(OC)NC(C)CS1 | CCC1=C([OH+]C)[N-]C(C)CS1 | 251 ± 3 | 244 ± 3
OCc1ccc(S)cc1 | OCC1=CCC(=S)C=C1 | 271 ± 3 | 96 ± 3
C=CNC(Cl)(Cl)C(C)(C)C=C | C=CC(C)(C)C(Cl)(Cl)/N=C/C | 276 ± 3 | -13 ± 3
CC1=N/C(=C\S)CSC1 | C=C1CSC/C(=C/S)N1 | 280 ± 3 | 18 ± 3
CC1COCNC1=N | CC1=C(N)NCOC1 | 287 ± 2 | 18 ± 2
CCN=C=C(Cl)CF | C/C=N/C=C(/Cl)CF | 291 ± 2 | -58 ± 2
C=C(N)C(=O)N(O)CCl | CC(=N)C(=O)N(O)CCl | 295 ± 3 | -9 ± 3
C=NC(CC)C(=O)CC | C=NC(CC)/C(O)=C/C | 310 ± 3 | 35 ± 3
C=C1OC=CC2CC(=O)N=C12 | C=C1OC=CC2C=C(O)N=C12 | 323 ± 3 | 56 ± 3
NC1(CO)CN1 | [NH3+]C1(CO)[CH-]N1 | 328 ± 2 | 314 ± 2
~~~

        private static double evaluateQuadraticFormula​(double[][] a,
                                                       double[] b,
                                                       double c,
                                                       double[] point)
        calculate 12xTAx+xtb+c for the given values.
        a - coefficient matrix A of the function
        b - coefficient vector b of the function
        c - coefficient scalar c of the function
        point - x to calculate the function at
        function value
      • contains

        private static boolean contains​(double[] min,
                                        double[] max,
                                        double[] point)
        Checks if the point is inside or on the bounds of this bounding box
        min - Lower constraints
        max - Upper constraints
        point - point to check
        true if point is weakly inside bounds